Black joblessness is Obama’s next big challenge
OPINION - The bitter new reality is that the job crisis is no longer Bush's crisis. It's Obama's...
President Obama earned well-deserved accolades for his dogged fight to make a much needed, and long overdue comprehensive health care reform a reality. The president can and should savor the victory and feat. But there’s another equally hard battle that desperately needs to be fought, and that’s the fight to dent the massive and chronic joblessness of young blacks. The crisis is inching close to epidemic proportions. The National Urban League has urged the Obama administration to spend billions more to train and to put young blacks to work. The money is desperately needed and needed now.
The one out of three young blacks out of work matches the figure for joblessness at the peak of the 1930s Great Depression. The jobless figure for young blacks, especially young black males, is not much different than what it was even before the economic meltdown. During the Clinton era economic boom, the unemployment rate for young black males was double—and in some parts of the country—triple that of white males.
Three years ago, when the job crisis among young blacks was marginally less severe than the present, a stunned Congressional Black Caucus and House Minority Leader Nancy Pelosi reflexively blamed President George Bush. They claimed that his fiscal and economic policies have resulted in the loss of millions of jobs during his years in office. They demanded that he radically increase funding for job training programs and provide more tax incentives for the working poor. Bush did none of these things. Neither did Pelosi and the Congressional Black Caucus. They did not vigorously push for a crisis job training and creation program for young black males. The crisis continued to mount.
The bitter new reality is that the job crisis is no longer Bush’s crisis. It’s Obama’s. This requires a candid look at why so many young blacks are unemployed and why they have stayed unemployed so long even when times were relatively good. 
State and federal cutbacks in job training and skills programs, the brutal competition for low- and semi-skilled service and retail jobs from immigrants, and the refusal of many employers to hire those with criminal records have been prime culprits in driving the numbers higher and higher.
 The high number of miserably failing inner-city public schools also fuels the unemployment crisis. They have turned thousands of blacks into educational cripples. These students are desperately unequipped to handle the rapidly evolving and demanding technical and professional skills in the public sector and the business world of the 21st Century. 

There’s an even bigger reason for the stubbornly high numbers that defy reason in the good times, a reason that conservatives routinely deride, and liberals downplay out of political fear. That’s the persistent and deep racial discrimination in the workplace. The mountain of federal and state anti-discrimination laws, affirmative action programs and successful employment discrimination lawsuits give the public the impression that job discrimination is a relic of a shameful, racist past.
Yet recent studies have found that black men without a criminal record are less likely to find a job than white men with criminal records. This is despite the volumes of state and federal laws that ban racial discrimination. 
 The Urban League’s annual State of Black America reports, a 2005 Human Rights Watch report and the numerous discrimination complaints reviewed by the Equal Employment Opportunity Commission over the past decade reveal that employers have devised endless dodges to evade anti-discrimination laws. This includes rejecting applicants based on their names or areas of the city they live in. Black applicants may be incorrectly told that jobs advertised were filled already. One study even documented that employer’s name-code blacks to exclude them from hiring. Those with Islamic or Afro-centric sounding names are red penciled from their interview list.
A decade ago, in a seven-month comprehensive university study of the hiring practices of hundreds of Chicago area employers, many top company officials when interviewed said they would not hire blacks. When asked to assess the work ethic of white, black and Latino employees by race, nearly 40 percent of the employer’s ranked blacks dead last.
The employers routinely described blacks as being “unskilled,” “uneducated,” “illiterate,” “dishonest,” “lacking initiative,” “involved with gangs and drugs” or “unstable,” of having “no family values” and being “poor role models.” The consensus among these employers was that blacks brought their alleged pathologies to the work place, and were to be avoided at all costs. Researchers found that black business owners shared many of the same negative attitudes. The Chicago study has been replicated in New York, Los Angeles, and Philadelphia and other major cities with a large number of unemployed work eligible black males and surveys of professional groups.
With the health care reform battle out of the way, Obama now should target Great Depression joblessness among young blacks. It’s a target well worth aiming at.

Exercise:
Count the lines further on that hold "zero-point"?

Given:
~~~
Easiest reactions found, calculated (gas phase, no zero-point energy; relative to separate molecules; products apart, ions in contact)

O=COCCc1ccc(C(F)(F)F)cc1
  C=Cc1ccc(C(F)(F)F)cc1.O=CO   Ea = 218 ± 4 kJ/mol; energy change +59 ± 4 kJ/mol  (loss of formic acid)
  CCc1ccc(C(F)(F)F)cc1.O=C=O   Ea = 349 ± 4 kJ/mol; energy change -81 ± 4 kJ/mol  (loss of carbon dioxide)

* * *

C=C(CF)N=N.CC1(Cl)CSC1
  C=C(CF)[N-]N.CC1(Cl)C=[S+]C1   Ea = 192 ± 9 kJ/mol; energy change +157 ± 9 kJ/mol  (hydrogen transfer between molecules)

* * *

CCCC(=O)C(C)PF
  CCC[C@]1(O)[C@@H](C)P1F   Ea = 217 ± 3 kJ/mol; energy change +46 ± 3 kJ/mol
  CCC[C@]1(O)[C@H](C)P1F   Ea = 218 ± 9 kJ/mol; energy change +48 ± 3 kJ/mol
  C/C=P/F.CCCC=O   Ea = 261 ± 3 kJ/mol; energy change +105 ± 3 kJ/mol
  C=C.C=C(O)C(C)PF   Ea = 264 ± 3 kJ/mol; energy change +160 ± 3 kJ/mol  (loss of ethylene)
  C.CCCC(=O)/C=P/F   Ea = 350 ± 9 kJ/mol; energy change +68 ± 3 kJ/mol  (loss of methane)
  C=CPF.CCCC=O   Ea = 355 ± 3 kJ/mol; energy change +134 ± 3 kJ/mol
  C.CCCC(=O)/C=P\F   Ea = 369 ± 9 kJ/mol; energy change +67 ± 3 kJ/mol  (loss of methane)


Substituent effects on [R]CC(CO)OC(C)=O (loss of ketene), computed (gas phase, no zero-point energy; products apart; closed-shell steps only; lowest routes found; machine-learned potential, ±0.5 kcal/mol)

R = cyanomethyl: CC(=O)OC(CO)CCC#N → C=C=O.N#CCCC(O)CO

R,barrier relative to R = H / kcal/mol,reaction energy / kcal/mol
acetoxy,-1,+39
cyano,-1,+38
2-hydroxyethyl,0,+36
H,0,+40
cyanomethyl,0,+38
(R = H: 78 kcal/mol)
~~~

Solution:
2